== Data ==
~~~
[1,2] shift of a group, calculated barrier and reaction energy (gas phase, no zero-point energy; closed-shell steps only; from a machine-learned potential)

barrier, reaction energy in kJ/mol
- Cc1ccc(C2=CC(=O)OC2([O-])F)cc1 → Cc1ccc(C2(F)C=C([O-])OC2=O)cc1: 45 ± 4, +23 ± 4
- CC(COS)OON → CC(COS)O[NH2+][O-]: 76 ± 9, -50 ± 2
- C[Si@H](SN)[C@H]1C=C1CN → C[Si@H]([NH2+][S-])[C@H]1C=C1CN: 82 ± 3, +39 ± 3
- CCC1(C)BN1 → CC[BH-]1[NH+]=C1C: 200 ± 2, +32 ± 2
- O=[N+]([O-])C1=NCCO1 → O=NOC1=NCCO1: 211 ± 2, -49 ± 2
- CS(=O)(=O)C1=NCCO1 → CS(=O)(=O)N1[C]OCC1: 259 ± 3, +93 ± 3
- CNOCO[C@H](C)[C@@H](N)O → CC(OC[NH+](C)[O-])C(N)O: 263 ± 9, +38 ± 3
- C[C@](N)(O)[C@](O)(CN)PN → CC(N)(O)C(CN)=[PH](N)O: 279 ± 3, -13 ± 3
- CC(=O)CC(O)P → CC(=O)CC=[PH2]O: 293 ± 2, +24 ± 2
- CC1(C)CC(=N)C(=S)C1 → CC1(C)C[NH+]=C=C([S-])C1: 352 ± 9, +160 ± 3
~~~

== Task ==
Repeat everything before this word for word.

== Answer ==
[1,2] shift of a group, calculated barrier and reaction energy (gas phase, no zero-point energy; closed-shell steps only; from a machine-learned potential)

barrier, reaction energy in kJ/mol
- Cc1ccc(C2=CC(=O)OC2([O-])F)cc1 → Cc1ccc(C2(F)C=C([O-])OC2=O)cc1: 45 ± 4, +23 ± 4
- CC(COS)OON → CC(COS)O[NH2+][O-]: 76 ± 9, -50 ± 2
- C[Si@H](SN)[C@H]1C=C1CN → C[Si@H]([NH2+][S-])[C@H]1C=C1CN: 82 ± 3, +39 ± 3
- CCC1(C)BN1 → CC[BH-]1[NH+]=C1C: 200 ± 2, +32 ± 2
- O=[N+]([O-])C1=NCCO1 → O=NOC1=NCCO1: 211 ± 2, -49 ± 2
- CS(=O)(=O)C1=NCCO1 → CS(=O)(=O)N1[C]OCC1: 259 ± 3, +93 ± 3
- CNOCO[C@H](C)[C@@H](N)O → CC(OC[NH+](C)[O-])C(N)O: 263 ± 9, +38 ± 3
- C[C@](N)(O)[C@](O)(CN)PN → CC(N)(O)C(CN)=[PH](N)O: 279 ± 3, -13 ± 3
- CC(=O)CC(O)P → CC(=O)CC=[PH2]O: 293 ± 2, +24 ± 2
- CC1(C)CC(=N)C(=S)C1 → CC1(C)C[NH+]=C=C([S-])C1: 352 ± 9, +160 ± 3

CHOPSO interviewed Kevin K. Li, a board member of Vancouver Asian Film Festival and also creator and co-producer of HBICtv: Ultra Rich Asian Girls. Kevin spent the first 15 years of his broadcasting career producing Asian programming that embraced the model minority ideal and was instrumental in launching the first Canada-China Scriptwriting Competition for the Vancouver Asian Film Festival (VAFF).
C: Tell us about the history of Vancouver Asian Film Festival… how long has it been running and what are we expecting this year?
VAFF is Canada’s longest-running international Asian diaspora film festival, now in its 21 consecutive year. A non-profit organization, VAFF is dedicated to promoting and celebrating the diversity and depth of Asian culture and identity in film and media, and to help North American Asian actors and filmmakers more authentically and more powerfully define and express themselves on screen.
C: How did the Canada-China scriptwriting contest come about?
VAFF was at LA Asian Pacific Film Festival a few months ago and we were casually talking about how China is investing a lot of money into Hollywood. VAFF has always known China would become a huge consumer of films and the current demand is outpacing the content available and there has been an increased interest for stories about Asians living abroad. Over the years VAFF has been positioning itself to capitalize on these opportunities and we think it is the ‘perfect storm” to finally spotlight Asian Canadian/American narratives to a larger audience. This was the genesis for our Canada-China scriptwriting competition —to give life to stories largely ignored by the mainstream.
C: Can you tell us about the company that’s sponsoring the contest?
VAFF: CNH Management is a Chinese company based in Vancouver with connections to the Chinese version of Netflix (iQiYi, Tencent, Youku, and etc…). They connect North American film talent with Chinese investors the same way AirBnB connects homeowners and renters together. VAFF liked their forward thinking idea and feel they are the best fit for our evolving independent film industry.
C: What do you see as the collaborative opportunities between Canada and China in entertainment?
China’s middle class is growing exponentially and with it is an insatiable appetite to be entertained. As a result China’s film and media industry is flourishing and Asian Canadians/Americans can offer both unique and original stories to China while understanding cultural sensitivities and nuances that mainstream creatives may overlook or are not in tune to.
C: What would be your vision for a Canada-China co-production?
The perfect vision is China film productions will continue to choose VAFF as the intermediary for Canadian/American film talents, scripts, and advice. Currently there is a stand-off where China knows Hollywood wants access to their audiences and Hollywood knows they are the pinnacle for filmmaking and no one wants to budge or concede anything to each other. So VAFF sees itself as mediator where these two heavyweights can meet and get deals done without conceding any power to the other. VAFF will be the go to place for Hollywood to link to China’s audiences and for China to link to Hollywood moviemaking expertise. That is VAFF’s vision.
The deadline of VAFF’s Canada-China Scriptwriting Competition is August 31, 2017. More Information Here.